Us_David NichollsTHE VERDICT:

It’s rare to find a romantic comedy that maintains a sense of reality – but this is what Nicholls has achieved.

Who’s it for:

One for the adults, particularly the married ones

It’ll take you:

This is a a long but easy read. 400 pages.

What the backcover says:

Douglas Petersen may be mild-mannered, but behind his reserve lies a sense of humor that, against all odds, seduces beautiful Connie into a second date . . . and eventually into marriage. Now, almost three decades after their relationship first blossomed in London, they live more or less happily in the suburbs with their moody seventeen year-old son, Albie. Then Connie tells him she thinks she wants a divorce.

The timing couldn’t be worse. Hoping to encourage her son’s artistic interests, Connie has planned a month-long tour of European capitals, a chance to experience the world’s greatest works of art as a family, and she can’t bring herself to cancel. And maybe going ahead with the original plan is for the best anyway? Douglas is privately convinced that this landmark trip will rekindle the romance in the marriage, and might even help him to bond with Albie.

What I say:

Us is a real crowd pleaser – funny, sad, witty, poignant – there’s little not to like about this book.

Does that sound flippant? It shouldn’t. For author, David Nicholls, has achieved that rare beast – a romantic comedy, with intelligence.

While the narrative begins with a marriage in crisis (“I think our marriage has run its course, she said.”) Us actually provides us with the complete arc of the relationship – the falling in love, the falling out of love and the numerous peaks, valley and plateaus in between.

Isomers, calculated energies in kcal/mol (electronic energies, gas phase; best shapes found; from a machine-learned potential, ±0.7 kcal/mol)

C=CC1=C(CO)C(=N)C=N1 < C=C[C@]12N=C[C@@H]3N1[C@@]32CO < C=CC1=C2NC2(CO)C=N1 < C=CC1=NC=C2NC21CO
0.0, 36.7, 62.9, 63.7

Douglas is an ‘everyman’ hero – a badminton-playing, emotionally inhibited biochemist. But there’s a kind of heroicism in his ordinariness; after 30 years of marriage, he still loves Connie deeply and has settled happily into the saggy sofa of middle-aged life.

That they are still married at all is somewhat of a surprise. On the surface, free-wheeling Connie seems a total mis-match for her stitched-up husband, and this is perhaps one of the book’s only flaws – that we never quite understand what Connie saw in Douglas in the first place.

But it’s a minor gripe.

(a table of results from elsewhere)
Calculated reaction path (electronic energies, gas phase; ±9 kJ/mol)

CC(=C=O)CN.O=[N+]=O → C=C(C#[O+])CN.O=[NH+][O-] (hydrogen transfer between molecules)

Start (Å)
C -0.3 0.2 0.1
C -0.3 -0.1 -1.4
C -0.4 -0.8 1.0
O -0.4 -1.7 1.8
C -0.4 1.6 0.6
N -1.8 1.8 0.7
H -0.6 -1.1 -1.6
H -0.9 0.6 -1.9
H 0.8 0.0 -1.8
H 0.0 1.7 1.6
H 0.1 2.3 -0.1
H -2.3 1.4 1.5
H -2.4 1.8 -0.2
O 3.4 -3.1 0.8
N 2.9 -2.5 -0.1
O 2.1 -1.7 -0.2

Saddle point (Å), 34 kJ/mol above the start
C -0.4 -0.1 0.0
C 0.1 -0.6 -1.2
C -0.9 -1.1 0.9
O -1.2 -1.8 1.7
C -0.5 1.3 0.5
N -1.8 1.9 0.6
H -0.3 -1.5 -1.6
H 0.2 0.2 -2.0
H 1.3 -0.9 -1.0
H 0.0 1.4 1.5
H 0.1 1.9 -0.2
H -2.3 1.6 1.4
H -2.3 1.8 -0.3
O 3.4 -1.6 -0.5
N 2.3 -1.3 -0.1
O 1.8 -1.2 1.0

Product (Å), -126 kJ/mol from the start
C -0.9 -0.1 -0.6
C -1.7 -0.3 -1.7
C -0.6 -1.3 0.1
O -0.4 -2.2 0.6
C -0.4 1.2 0.0
N -0.7 1.3 1.4
H -2.0 -1.2 -2.1
H -2.0 0.6 -2.3
H 3.6 -1.0 0.6
H 0.6 1.3 -0.2
H -0.9 2.0 -0.5
H -0.1 0.8 2.0
H -1.6 1.3 1.7
O 2.0 -0.4 1.5
N 2.6 -0.8 0.5
O 2.1 -1.0 -0.5

Changing bonds at start, saddle and product (Å; atoms numbered as listed): C2–H9 1.09, 1.25, 5.83; H9–N15 3.74, 1.46, 1.03

* * *

[R]CC=C=O with phosphaethene (addition): computed barriers for 6 substituents R (gas phase, no zero-point energy; relative to separate molecules; lowest routes found; from a machine-learned potential, ±0.6 kcal/mol)

R = methoxycarbonyl: C=P.COC(=O)CC=C=O → COC(=O)CC#COPC

R,barrier relative to R = H / kcal/mol,reaction energy / kcal/mol
H,0.0,-7.0
ethyl,0.4,-6.6
chloromethyl,1.0,-5.4
2-oxopropyl,1.0,-6.1
methoxycarbonyl,1.4,-6.0
carbamoyl,2.4,-7.1
(R = H: 29.4 kcal/mol)

* * *

Lowest calculated barriers found (electronic energies, gas phase; reactants and products apart; from a machine-learned potential)

CC1=C(CBr)N=CC1

| product | reaction energy (kcal/mol) | barrier (kcal/mol) |
|---|---|---|
| CC1=CCN=C1CBr | -3 ± 1 | 27 ± 1 |
| CC1C=CN=C1CBr | +2 ± 1 | 30 ± 1 |
| Br.C=C1CC=NC1=C | +22 ± 1 | 40 ± 1 |
| Br.C=C1N=CC=C1C | +15 ± 1 | 47 ± 1 |
| C=C1CCN=C1CBr | +3 ± 1 | 79 ± 1 |

C=C/C=C/OC.CC(=C=O)B(O)O

| product | reaction energy (kcal/mol) | barrier (kcal/mol) |
|---|---|---|
| CO[C@H]1C=CCC(=O)[C@]1(C)B(O)O | -36 ± 1 | 31 ± 1 |
| C/C=C\C(OC)OB(O)C(C)=C=O | -11 ± 1 | 42 ± 1 |
| C=CCC(OC)OB(O)C(C)=C=O | -13 ± 1 | 47 ± 1 |
| C=C=CC(OC)O/C=C(/C)B(O)O | +10 ± 1 | 56 ± 1 |

C=CN(C)CO.COCC(=O)S

| product | reaction energy (kcal/mol) | barrier (kcal/mol) |
|---|---|---|
| COCC(=S)OC(C)N(C)CO | -10 ± 1 | 18 ± 1 |

CC(=O)C[C@]12C[C@@]1(C)S2

| product | reaction energy (kcal/mol) | barrier (kcal/mol) |
|---|---|---|
| C=C(C)C(=S)CC(C)=O | -25 ± 1 | 35 ± 1 |
| C=C(CC(C)=O)C(C)=S | -26 ± 1 | 36 ± 1 |
| CC(=O)/C=C1\CC1(C)S | -3 ± 1 | 59 ± 1 |

CSNC=O.N#CC=C1C=C1

| product | reaction energy (kcal/mol) | barrier (kcal/mol) |
|---|---|---|
| CS/N=C\OC1C=C1CC#N | -5 ± 1 | 41 ± 1 |
| CSNC(=O)C1C=C1CC#N | -28 ± 1 | 53 ± 1 |

C=C(C)C(C)=C=O.CS

| product | reaction energy (kcal/mol) | barrier (kcal/mol) |
|---|---|---|
| CC(C)=C(C)C(=O)CS | -24 ± 1 | 53 ± 1 |

Cn1nccc1N.NC1=NS1

| product | reaction energy (kcal/mol) | barrier (kcal/mol) |
|---|---|---|
| CN1N=CC(/N=C(/N)[S-])C1=[NH2+] | -30 ± 1 | 27 ± 2 |
| Cn1nccc1NC1=NS1.N | +1 ± 1 | 48 ± 1 |
| CN1C(N)=CCN1N1SC1=N | +37 ± 1 | 54 ± 1 |

C=C(C(=N)S)[C@]1(OC)C[C@H]1C

| product | reaction energy (kcal/mol) | barrier (kcal/mol) |
|---|---|---|
| CO[C@@]1([C@]2(C)SC2=N)C[C@H]1C | +2 ± 1 | 50 ± 1 |
| CO[C@@]1([C@@]2(C)SC2=N)C[C@H]1C | +5 ± 1 | 52 ± 2 |

Nicholls imbues his main character with wit, intelligence, self-deprecating humour and, most importantly, insight. He is, there is no doubt, a dag. But he is a dag who notices things. Light travels differently in a room that contains another person; it reflects and refracts so that even when she was silent or sleeping I knew that she was there. I loved the evidence of her past presence, and the promise of her return…

Hollywood adapted one of Nicholls’ previous books One Day into a major film starring Anne Hathaway. I wouldn’t be surprised if the same happens to Us, as the writing is very visual, and the dialogue is smartly scripted.

Fortunately, that’s where the movie comparisons finish. The end of this novel both satisfies and resonates but I know Hollywood would have scripted it differently.

Buy it from Booktopia, or Book Depository or Amazon.